____________
Calculated relative energies of isomers, kJ/mol (gas phase, no zero-point energy; best shapes found; from a machine-learned potential)

isomer,energy
CCc1[nH]ccc1C,0
CCn1ccc(C)c1,19 ± 2
CCC1N=CC=C1C,51 ± 2
CCC1=NC=CC1C,59 ± 2
CCC1(C)C=CN=C1,79 ± 2

isomer,energy
CC1(C)/C(=C\C=N)CCC1F,0
C=C1[C@H](F)CC[C@]1(C)/C=C\N,16 ± 3
C=C1[C@H](F)CC[C@]1(C)CC=N,19 ± 3
C=CC(F)CC/C(C)=C\C=N,77 ± 3
C=CC(F)/C(C)=C(C)/C=C\N,86 ± 3

isomer,energy
C=C1C=CC=C(N)C1,0
NC1=CC=CC12CC2,55 ± 2
C=C1C=C[C@H]2C[C@@]12N,71 ± 2
NC12C=CC=C1CC2,123 ± 2
NC1C=CC2=C1CC2,157 ± 2

isomer,energy
C[C@H]1[C@@H]2OCO[C@H]1CO2,0
COCC1C=COCO1,87 ± 2
CO/C=C/C=C\OCO,119 ± 2

isomer,energy
CC(=P)C(CO)CBr,0
C/C(P)=C(\CO)CBr,2 ± 2
C=C(CO)C(C)(P)Br,10 ± 2

isomer,energy
C=C[C@H](C)[C@H](N)CC,0
C[C@H]1[C@H](C)[C@H](N)[C@@H]1C,4 ± 2
CC[C@H]1N[C@@H](C)[C@@H]1C,12 ± 2

-----

Loss of carbon monoxide: 6 computed examples (electronic energies, gas phase; products apart; closed-shell steps only; machine-learned potential)

(reaction energy, barrier; kcal/mol)
CC(C=O)/C(C=O)=C/Cl>>C/C=C(/C=O)CCl.[C-]#[O+]  -3.7 ± 0.6  47.6 ± 0.6
O=C(Br)CP>>PCBr.[C-]#[O+]  12.5 ± 0.4  77.4 ± 2.1
CC(C)(CF)CC=O>>CC(C)(C)CF.[C-]#[O+]  -2.1 ± 0.6  87.3 ± 0.6
C#CC(N)C=O>>C=C=CN.[C-]#[O+]  -3.8 ± 0.4  43.4 ± 0.4
CC1=NC(C)C(=C=O)C1>>CC1=CCC(C)=N1.[C-]#[O+]  -4.6 ± 0.6  70.0 ± 0.6
N#CC=[N+]=C=C[O-]>>[C-]#[N+]CC#N.[C-]#[O+]  -21.6 ± 0.5  28.9 ± 0.5
____________

Count the lines above that hold "COCO1".

1

Do you think the people involved in mass shootings are going to be pro gun control?

there is no "sane gun policy" that you could propose that would have prevented what happened in connecticut.

That's what I'm missing here. The guy stole the guns. That is illegal. It is a felony. He tried to buy a rifle on Tuesday and was denied. Bringing guns onto a school campus is illegal, another felony. What law change would prevent what this guy did?
That's what I'm missing here. The guy stole the guns. That is illegal. It is a felony. He tried to buy a rifle on Tuesday and was denied. Bringing guns onto a school campus is illegal, another felony. What law change would prevent what this guy did?

One that requires that guns and ammo be secured?
That's what I'm missing here. The guy stole the guns. That is illegal. It is a felony. He tried to buy a rifle on Tuesday and was denied. Bringing guns onto a school campus is illegal, another felony. What law change would prevent what this guy did?

bijou lives in magical pixie land where if we pass a law saying "we are super duper serious, no gun shootings in schools, and people that want to shoot lots of kids can't have guns" will somehow stop this stuff. lol.
i haven't seen you propose it anywhere on this site. And smarter people than you haven't been able to come up with anything either. People that want to go on a shooting rampage will always find a way.

Goody. That's what all the gun nuts say. Enjoy your disgusting rationalizations. I don't give a shit if your stupidity is just 'trolling' or not.
Let's apply Grindian logic...on 9/11, only a few thousand Americans were killed, so why infringe upon the rights of others to fly without being screened?
christie, you are clueless. I don't mean that in an insulting way, although I am sure that is how you will take it. I just don't think you are very capable of understanding some basic arguments, and I am not going to waste my time with you, everything I say will go right over your head. I still like you and think you are really nice, but... yeah.

No offense taken. I'm not arguing this as a philosophical question but as a parent and a peacenik who can see all sides of the dilemma. I know what the Constitution says, I've studied it. But I'm not a strict constructionist, this isn't law school, and I'll never put peoples' health and welfare over inanimate objects that were invented for the sole purpose of killing.

So, ta.....
Let's apply Grindian logic...on 9/11, only a few thousand Americans were killed, so why infringe upon the rights of others to fly without being screened?

yeah I am against the TSA, the body scanners, all that stuff.

Many liberals are against those things too.
it's been implied. Are you suggesting otherwise? Are you about to come out in favor of gun rights and support the right for people to keep their guns? If so I will humbly apologize.

Start apologizing, then.

I'm not responsible for your misperceptions.

The Second Amendment (and Heller) say people have a right to bear arms.

Reason says that right is subject to being fit to exercise that right.

When have I ever stated otherwise?
violent people chose violent solutions.

non violent people are more willing to chose nonviolent solutions
Hug the mass shooter if you ever find yourself in front of one, be sure to let me know how it worked out for you!
Start apologizing, then.

I'm not responsible for your misperceptions.

The Second Amendment (and Heller) say people have a right to bear arms.

Reason says that right is subject to being fit to exercise that right.

When have I ever stated otherwise?

I will apologize when you state:

"I legion support the right of gun ownership and I am not seeking to have peoples guns taken away from them"

sign your name to that statement, and I will make a thread dedicating my apology to you.
"I, Hot Young Girls, support the right of gun ownership, and I am not seeking to have people's guns taken away from them".

Hot Young Girls